Sudan Spends Almost Everything on War

War Is Boring
War Is Boring
Published in
5 min readFeb 16, 2016

Sudan’s 2016 budget allocates a disproportionately large amount of defense spending that could comprise more than half the total budget.

During a speech before Sudan’s air force headquarters in December, president Omar Al Bashir dismissed criticism of the high share of the budget allocated to security, claiming it stills falls short of needs. “If 100 percent of the state’s budget was allocated to the army to secure the country then that is still not enough,” he was quoted in news reports.

The 2016 defense budget ensures the government will continue to seek a military solution to the near five-year civil war in Sudan’s Nuba Mountains region and the renewed fighting witnessed in western and central Darfur.

According to a copy of the annual budget obtained by Nuba Reports, total expenditure for defense and security is roughly 17 billion Sudanese pounds (U.S. $2.8 billion), 25 percent of the total budget of 67.5 billion Sudanese pounds. This is roughly eight percent more than the United States’ defense budget allocation — proportionally speaking — for 2016, another country with massive military investments.

In comparison, Sudan’s budget allocates one percent to health and 2.3 percent for education; a scarce allocation that has persisted for the past two decades, according to Hamid Ali, associate professor of public policy at the American University in Cairo, Egypt.


Above and below — Civilians in Darfur. At top — Sudanese army troops. Photos via Nuba Reports

Hazy numbers

Economists and think tanks, however, believe the budget allocation for the military may be far higher than the official figures, estimating a staggering 70 percent total budget allocation for defense spending. According to The Sentry, an organization that monitors military spending in Africa, 70 percent of government spending goes to the security sector, allowing the regime to maintain its capacity to wage multiple military campaigns simultaneously.

Economists based in Khartoum say that identifying exact budget expenditure on defense remains a challenge since authorities do not provide such figures to the public. Often, the same sources said, military expenditure is hidden within other budgetary expenditures. One budget area, for example, termed “emergency expenditure,” can comprise as much as 40 percent of the total budget with no indication of what this allocation is spent on.


The cost of war

This potentially inflated budget allocation is necessary given the war’s exorbitant costs. The government spends roughly U.S. $4 million per day on warfare, according to Siddiq Ombada, a former researcher at Mamoun Beheiry Center for Economic Studies. Other economists have approximated both lower figures, at U.S. $2 million per day, and higher assessments, at U.S. $5 million per day.

According to the American University’s Ali, the cost of the Darfur war alone from 2003 to 2009 was U.S. $30.5 billion. That’s equivalent to 171 percent of Sudan’s GDP in 2003. Prior to this the government spent around U.S. $845 million per year on the military, but doubled this figure once the war began.

Military expenditure has risen annually as the government relies increasingly on militias in conflict operations. Approximately 46 percent of all organized armed conflict is made up of civilian targeting by political militias — especially pro-government forces such as the Rapid Support Forces, according to the Armed Conflict Location and Event Data Project (ACLED), a security research project that monitors Sudanese conflicts.

“The militias that the government used and continues to use need a lot of financial resources,” Ali said. “If the government doesn’t pay them, they make ends meet on their own by looting and robbing markets.”

Repeated cases of the Rapid Support Forces raiding and looting civilian populations for self-enrichment have plagued government military operations.


The citizen’s burden

Oil fueled Sudan’s war economy, Ali says, with 20 cents out of every dollar of oil revenue spent on the military. But since South Sudan declared independence in 2011, cutting access to oil resources, the Sudanese taxpayer pays the brunt costs of Sudan’s wars. The entire 2016 budget relies heavily on the Sudanese public covering an estimated 70 percent of total budget expenditure.

Sudanese taxpayers are paying two kinds of taxes, says one Khartoum-based economist who prefers anonymity for security reasons, a direct tax and an indirect tax whereby products and services are heavily taxed to cover the military bills. Authorities are also relying on relatively fast-cash exports such as gold mining and livestock sales to fund the military, Ali added.

During a ceremony held at the defense ministry last year, Bashir pledged to militarily defeat all rebellions in Sudan. Indeed, nearly 10 percent of all reported conflict-related fatalities in Africa last year happened in Sudan, ACLED reported.

Even cost-cutting measures to end the conflicts are ignored for more expensive military solutions. During the 2011 Darfur peace agreement talks in Doha, Qatar, the government and Darfur rebel groups reached a stalemate, Ali noted, because the government refused to pay $3 billion as compensation for the rebels and displaced people. While a significant sum, Ali says $3 billion is a fraction of the total war costs of U.S. $30 billion.

Unrelated to the page above, calculated results:
Calculated relative energies of isomers, kcal/mol (gas phase, electronic energies; best shapes found; ±0.5 kcal/mol)

isomer,energy
CC1([N+](=O)[O-])CO1,0.0
CC12OCN1OO2,43.3
C=C(CO)N1OO1,68.1
CC1(N2OO2)CO1,76.2

---

isomer,energy
CSC(C(=O)O)C(=O)O,0.0
CSC(C(=O)O)=C(O)O,4.3
CSC1C(=O)OC1(O)O,19.3


Calculated reactions and barriers (gas phase, electronic energies; products apart; closed-shell steps only)

reactant: C[C@@]1([C@@H](N)C#C[C@H:1]2[CH2:2][NH:3]2)CO1
product: C[C@@]1([C@@H](N)C#C/[CH:1]=[N:3]/[CH3:2])CO1
bonds: broken C1–C2, N3–H4; formed C2–H4
barrier: 72 ± 1 kcal/mol
reaction energy: -11 ± 1 kcal/mol

reactant: C[C@@]1([C@@H:1]([NH2:2])[C:3]#C[C@H]2CN2)CO1
product: C(C1CN1)#[CH:3].CC1([CH:1]=[NH:2])CO1
bonds: broken C1–C3, N2–H4; formed C3–H4
barrier: 84 ± 1 kcal/mol
reaction energy: 24 ± 1 kcal/mol

reactant: C[C@@]1([C@@H](N)[C:1]#C[C@H:2]2[CH2:3][NH:4]2)CO1
product: C[C@@]1([C@@H](N)[CH:1]=C=[CH:2][CH:3]=[NH:4])CO1
bonds: broken C2–N4, C3–H5; formed C1–H5
barrier: 93 ± 2 kcal/mol
reaction energy: -20 ± 1 kcal/mol

reactant: C[C@@]1([C@@H](N)C#[C:1][C@H:2]2C[NH:3]2)CO1
product: C1[CH:2]=[N:3]1.C[C@@]1([C@@H](N)C#[CH:1])CO1
bonds: broken C1–C2, N3–H4; formed C1–H4
barrier: 111 ± 1 kcal/mol
reaction energy: 35 ± 1 kcal/mol

reactant: CN(N)C[C:1](C#N)([OH:2])[F:3]
product: CN(N)C[C:1](C#N)=[O:2].[FH:3]
bonds: broken C1–F3, O2–H4; formed F3–H4
barrier: 52 ± 1 kcal/mol
reaction energy: 11 ± 1 kcal/mol

reactant: C[N:1]([NH2:2])[CH2:3]C(O)(F)C#N
product: C/[N:1]=[CH:3]/C(O)(F)C#N.[NH3:2]
bonds: broken N1–N2, C3–H4; formed N2–H4
barrier: 66 ± 1 kcal/mol
reaction energy: -8 ± 1 kcal/mol

reactant: CN(N)[CH2:1][C:2](O)(C#N)[F:3]
product: CN(N)/[CH:1]=[C:2](/O)C#N.[FH:3]
bonds: broken C1–H4, C2–F3; formed F3–H4
barrier: 67 ± 1 kcal/mol
reaction energy: 18 ± 1 kcal/mol

reactant: C[N:1]([NH2:2])[CH2:3]C(O)(F)C#N
product: C/[N:1]=[CH:3]\C(O)(F)C#N.[NH3:2]
bonds: broken N1–N2, C3–H4; formed N2–H4
barrier: 67 ± 1 kcal/mol
reaction energy: 1 ± 1 kcal/mol

reactant: CC([CH:3](C[SiH3])[C:2](C)(C)[CH2:1]C)=[O:4]
product: C/C(=[CH:3]\C[SiH3])[OH:4].C[CH:1]=[C:2](C)C
bonds: broken C1–H5, C2–C3; formed O4–H5
barrier: 58 ± 1 kcal/mol
reaction energy: 31 ± 1 kcal/mol

reactant: CCCC(C)[N:1]([OH:2])[SH:3]
product: CCCC(C)[N:1]=[S:3].[OH2:2]
bonds: broken N1–O2, S3–H4; formed O2–H4
barrier: 38 ± 1 kcal/mol
reaction energy: -12 ± 2 kcal/mol

reactant: CCC[CH:1](C)[N:2](S)[OH:3]
product: CCC/[C:1](C)=[N:2]/S.[OH2:3]
bonds: broken C1–H4, N2–O3; formed O3–H4
barrier: 51 ± 1 kcal/mol
reaction energy: -32 ± 1 kcal/mol

reactant: CCCC(C)[N:1]([OH:2])[SH:3]
product: CCCC(C)[N:1]=[O:2].[SH2:3]
bonds: broken N1–S3, O2–H4; formed S3–H4
barrier: 52 ± 2 kcal/mol
reaction energy: 11 ± 1 kcal/mol

reactant: C[N:1](C[SH:2])/N=C/O
product: C[NH+:1](C[S-:2])/N=C/O
bonds: broken S2–H3; formed N1–H3
barrier: 31 ± 1 kcal/mol
reaction energy: 23 ± 1 kcal/mol

reactant: CN(CS)/[N:1]=C/[OH:2]
product: CN(CS)[NH:1]C=[O:2]
bonds: broken O2–H3; formed N1–H3
barrier: 37 ± 1 kcal/mol
reaction energy: -10 ± 1 kcal/mol

reactant: C[N:1](CS)/N=[CH:2]/O
product: C[NH+:1](CS)/N=[C-:2]/O
bonds: broken C2–H3; formed N1–H3
barrier: 53 ± 1 kcal/mol
reaction energy: 46 ± 1 kcal/mol

reactant: C[N:1](/N=C/O)[CH2:2][SH:3]
product: C[NH:1]/N=C/O.[CH2:2]=[S:3]
bonds: broken N1–C2, S3–H4; formed N1–H4
barrier: 94 ± 1 kcal/mol
reaction energy: 26 ± 1 kcal/mol

reactant: C#Cc1n[n:1]n([OH:2])c1C
product: C#Cc1n[nH:1][n+]([O-:2])c1C
bonds: broken O2–H3; formed N1–H3
barrier: 42 ± 1 kcal/mol

“The Darfur tragedy could have been avoided altogether if authorities settled in 2003 to the rebel’s previous demand of U.S. $60 million,” he added.

Instead, economists told Nuba Reports, military governments tend to rely on military solutions and continue conflicts as a way to remain relevant and stay in power.

Sudan Finance Minister Badr Aldin Mahmoud has claimed that the country will widen primary health care coverage and allocate large funds for basic-level education. But few economists Nuba Reports spoke to in Khartoum believe these claims are tenable given the 2016 budget’s allocation towards social services.

These same sources say authorities have cut back on providing social services, preferring to privatize them to cut costs. In January, authorities closed the emergency ward of Khartoum Public Hospital as part of a wider trend of cutting public services through privatization to reduce costs.

“One of the reasons the Darfur region is facing war is due to years of neglect by the government, the total lack of support for certain communities here,” one resident of the currently restive town of Geneina, West Darfur State, told Nuba Reports on condition of anonymity for security reasons. “If the government focused less on funding war and more on funding people, I bet these rebellions across the country wouldn’t be here in the first place.”

This article originally appeared at Nuba Reports.

